October 10, 2016

SPJ/LA Board of Directors Meeting MinutesMonday, Oct. 10, 20167 p.m.Louise’s Trattoria10645 W. Pico Blvd.Los Angeles, CA 90064In attendance: Joel Bellman, Stephanie Bluestein, Sarah Favot, Khalil Garriott, Elizabeth Marcellino, Frank Mottek, Navid Nonahal, Richard Saxton, Lori Streifler, Jeff Wald, Roberta Wax, Alice Walton, Natalie Windsor.I. Approval of minutes from Sept. 12 board meeting: On a motion by Wald, seconded by Bellman (with Favot abstaining) the minutes from the previous board meeting were approved.II. President’s Report: Nonahal thanked Bluestein for attending Excellence in Journalism ’16 in New Orleans and serving as a chapter delegate along with Lauren Bartlett. Nonahal announced that at EIJ ’16, the chapter received an award for chapter communications and said it will be framed and placed in the chapter's office. She thanked Walton and Christina Cocca for their social media efforts and said. With regret, Nonahal said she would accept Wald’s letter of resignation, which was necessary due to work commitments. She warmly thanked Wald for his contribution to SPJ-LA and wished him well during what would be his last board meeting.III. Treasurer’s Report: Hendrickson was absent so Nonahal delivered the report. There are two outstanding checks—one to the Franchise Tax Board and another to the chapter’s accountant—that have not been cashed. It will be looked into. On a motion by Windsor, seconded by Wald the reporter was received.IV. Standing Committees:Awards—Marcellino said she sent out a notice about nominees, which included the deadline of Oct. 21. The board will choose honorees at its Nov. 14 meeting.Banquet—Walton announced the banquet will be Thursday, Jan. 26 at the Omni Hotel. The reservation has already been made.Courts—No reportDiversity—No reportEthics—A panel discussion exploring sexist and racist media coverage of the Summer Olympics was held Sept. 22 at USC Annenberg. Panelists were Jackie Pepper, a sports journalist who produced short-form videos for Yahoo Sports during the Olympics; David Wharton, lead Olympic reporter for the L.A. Times and affiliated newspapers who was in Rio; and Marcella De Veaux, Ph.D., a tenured Associate Professor of Journalism at California State University, Northridge (CSUN); Bluestein was the moderator. Board members in attendance were Favot, Michael Fleeman, Dick Hendrickson, Marcellino, Nonahal and Wax. Public attendance was lacking and a greater push will be made in the future to notify those connected with the host venue to ensure that locals are aware of the event.FOI—no reportGeneration J—A journalism competition, expected to be attend by 200 high school students, is scheduled at CSUN on Oct. 22. On a motion by Mottek, seconded by Bellman the board approved a $500 contribution towards expenses.Membership—Saxton suggested making a push to get newsrooms to join SPJ as a group. He will send emails to newsroom leaders asking them to share with their colleagues. It was suggested that we ask a student to capture testimonials at the banquet that could be used for a promotional video in exchange for complimentary attendance. Mottek said we need to push for more membership millennials. Marcellino suggested we should let the public know that if they join SPJ before the banquet, the discount they receive will cover their chapter dues for a year.Nominations—no reportScholarships—no reportV. Old Business—The last karaoke mixer for 2016 was on Oct. 4. Three people were in attendance, plus Navid. Claudia is the life of the mixer. Navid says we need to move on to another event. One month, board games, storytelling. Once or twice a year would be good--Navid. It would be more special if it wasn't as often.VI. New Business--On Nov. 2, a storytelling mixer titled, “Horror Stories from the Campaign Trail,” is planned with L.A. Press Club at the Redwood.Wax said she has an idea for a program at the downtown Central Library working in conjunction Wendy Horowitz, the librarian of the photo collection.Windsor distributed two articles about the issue of media embargos. Following some board discussion, in which Saxton said it was discussed at a previous regional conference, Windsor said she will send the information to SPJ Ethics Committee Chair Andrew Seaman. It was mentioned that perhaps there could be a panel discussion on the topic at a future national conference.VII. The next meeting will be Monday, Nov. 14, 2016 at 7 p.m. at Louise’s Trattoria in West L.A.VIII. Adjournment—Mottek adjourned the meeting at 8:40 p.m. in honor of Wald’s excellent service to SPJ. Garriott seconded the motion.Submitted by Stephanie Bluestein   


November 14, 2016


September 12, 2016

# Request
Copy the lines further down exactly.

# Material
[R]CC(N)(O)C=C (loss of water): calculated barriers for 5 substituents R (gas phase, no zero-point energy; products apart; closed-shell steps only; lowest routes found; ±0.6 kcal/mol)

R = isopropyl: C=CC(N)(O)CC(C)C → C=CC(=N)CC(C)C.O

| R | barrier (kcal/mol) | reaction energy (kcal/mol) |
|---|---|---|
| isopropyl | 50.8 | +7.8 |
| H | 51.2 | +8.9 |
| chloromethyl | 53.2 | +9.9 |
| formyl | 56.6 | +10.2 |
| trimethylsilyl | 53.0 | +6.4 |


Lowest calculated barriers found (gas phase, electronic energies; products apart, ions in contact; machine-learned potential)

reactant: C=CCC(N)O
product: C=CCC=O.N
barrier: 1.80 ± 0.02 eV
reaction energy: 0.53 ± 0.02 eV

reactant: C=CCC(N)O
product: C=CC.NC=O
barrier: 1.93 ± 0.02 eV
reaction energy: 0.02 ± 0.02 eV

reactant: C=CCC(N)O
product: C=CC.N=CO
barrier: 2.14 ± 0.02 eV
reaction energy: 0.49 ± 0.02 eV

reactant: C=CCC(N)O
product: C=CCC=N.O
barrier: 2.52 ± 0.02 eV
reaction energy: 0.63 ± 0.02 eV

reactant: C=CCC(N)O
product: C=C/C=C\N.O
barrier: 2.54 ± 0.02 eV
reaction energy: 0.48 ± 0.02 eV

reactant: C=CCC(N)O
product: C=C/C=C/N.O
barrier: 2.63 ± 0.02 eV
reaction energy: 0.47 ± 0.02 eV

reactant: C=CCC(N)O
product: C[C@@H]1C[C@H](N)O1
barrier: 2.95 ± 0.02 eV
reaction energy: 0.17 ± 0.02 eV

* * *

reactant: COCC(N)(O)c1ccc(N)cc1
product: COCC(=O)c1ccc(N)cc1.N
barrier: 1.81 ± 0.04 eV
reaction energy: 0.38 ± 0.04 eV

reactant: COCC(N)(O)c1ccc(N)cc1
product: COCC(=N)c1ccc(N)cc1.O
barrier: 2.58 ± 0.04 eV
reaction energy: 0.59 ± 0.04 eV

* * *

reactant: O=CC(=O)C(F)(Cl)CCO
product: O=C[C@@]1(O)OCC[C@]1(F)Cl
barrier: 1.52 ± 0.03 eV
reaction energy: -0.55 ± 0.03 eV

reactant: O=CC(=O)C(F)(Cl)CCO
product: Cl.O=CC(=O)/C(F)=C/CO
barrier: 2.49 ± 0.03 eV
reaction energy: 0.69 ± 0.03 eV

reactant: O=CC(=O)C(F)(Cl)CCO
product: O[C]C(F)(Cl)CCO.[C-]#[O+]
barrier: 2.57 ± 0.03 eV
reaction energy: 2.06 ± 0.03 eV

reactant: O=CC(=O)C(F)(Cl)CCO
product: O=C[C@@]1(O)OCC[C@@]1(F)Cl
barrier: 2.83 ± 0.03 eV
reaction energy: -0.52 ± 0.03 eV

reactant: O=CC(=O)C(F)(Cl)CCO
product: C=CC(F)(Cl)C(=O)C=O.O
barrier: 3.05 ± 0.03 eV
reaction energy: 0.65 ± 0.03 eV

reactant: O=CC(=O)C(F)(Cl)CCO
product: C=O.CC(F)(Cl)C(=O)C=O
barrier: 4.18 ± 0.03 eV
reaction energy: 0.76 ± 0.03 eV

* * *

reactant: C[C@@H](N)C(=O)[C@@H]1C=N1
product: [C-]#[N+]CC(=O)C(C)N
barrier: 1.83 ± 0.02 eV
reaction energy: -0.69 ± 0.02 eV

reactant: C[C@@H](N)C(=O)[C@@H]1C=N1
product: CC(N)C(=O)CC#N
barrier: 1.86 ± 0.09 eV
reaction energy: -1.73 ± 0.02 eV

reactant: C[C@@H](N)C(=O)[C@@H]1C=N1
product: CC1[NH2+]C=NC=C1[O-]
barrier: 2.35 ± 0.03 eV
reaction energy: 0.05 ± 0.03 eV

reactant: C[C@@H](N)C(=O)[C@@H]1C=N1
product: C/C(N)=C(/[O-])C1C=[NH+]1
barrier: 2.60 ± 0.03 eV
reaction energy: 1.70 ± 0.09 eV

reactant: C[C@@H](N)C(=O)[C@@H]1C=N1
product: CC(N)/C(O)=C1C=N/1
barrier: 3.14 ± 0.02 eV
reaction energy: 1.02 ± 0.03 eV

reactant: C[C@@H](N)C(=O)[C@@H]1C=N1
product: C/C(N)=C(\O)C1C=N1
barrier: 3.22 ± 0.03 eV
reaction energy: 0.44 ± 0.02 eV

* * *

reactant: CC(N)(O)OC#CO
product: CC(N)=O.O=C=CO
barrier: 0.40 ± 0.02 eV
reaction energy: -1.24 ± 0.03 eV

reactant: CC(N)(O)OC#CO
product: CC(N)=O.OC#CO
barrier: 0.77 ± 0.02 eV
reaction energy: 0.03 ± 0.02 eV

reactant: CC(N)(O)OC#CO
product: CC(=O)OC#CO.N
barrier: 1.69 ± 0.02 eV
reaction energy: 0.11 ± 0.02 eV

* * *

reactant: NC(O)COc1ccccc1
product: N.O=CCOc1ccccc1
barrier: 1.90 ± 0.03 eV
reaction energy: 0.65 ± 0.03 eV

reactant: NC(O)COc1ccccc1
product: N=CCOc1ccccc1.O
barrier: 2.58 ± 0.03 eV

# Reply
[R]CC(N)(O)C=C (loss of water): calculated barriers for 5 substituents R (gas phase, no zero-point energy; products apart; closed-shell steps only; lowest routes found; ±0.6 kcal/mol)

R = isopropyl: C=CC(N)(O)CC(C)C → C=CC(=N)CC(C)C.O

| R | barrier (kcal/mol) | reaction energy (kcal/mol) |
|---|---|---|
| isopropyl | 50.8 | +7.8 |
| H | 51.2 | +8.9 |
| chloromethyl | 53.2 | +9.9 |
| formyl | 56.6 | +10.2 |
| trimethylsilyl | 53.0 | +6.4 |


Lowest calculated barriers found (gas phase, electronic energies; products apart, ions in contact; machine-learned potential)

reactant: C=CCC(N)O
product: C=CCC=O.N
barrier: 1.80 ± 0.02 eV
reaction energy: 0.53 ± 0.02 eV

reactant: C=CCC(N)O
product: C=CC.NC=O
barrier: 1.93 ± 0.02 eV
reaction energy: 0.02 ± 0.02 eV

reactant: C=CCC(N)O
product: C=CC.N=CO
barrier: 2.14 ± 0.02 eV
reaction energy: 0.49 ± 0.02 eV

reactant: C=CCC(N)O
product: C=CCC=N.O
barrier: 2.52 ± 0.02 eV
reaction energy: 0.63 ± 0.02 eV

reactant: C=CCC(N)O
product: C=C/C=C\N.O
barrier: 2.54 ± 0.02 eV
reaction energy: 0.48 ± 0.02 eV

reactant: C=CCC(N)O
product: C=C/C=C/N.O
barrier: 2.63 ± 0.02 eV
reaction energy: 0.47 ± 0.02 eV

reactant: C=CCC(N)O
product: C[C@@H]1C[C@H](N)O1
barrier: 2.95 ± 0.02 eV
reaction energy: 0.17 ± 0.02 eV

* * *

reactant: COCC(N)(O)c1ccc(N)cc1
product: COCC(=O)c1ccc(N)cc1.N
barrier: 1.81 ± 0.04 eV
reaction energy: 0.38 ± 0.04 eV

reactant: COCC(N)(O)c1ccc(N)cc1
product: COCC(=N)c1ccc(N)cc1.O
barrier: 2.58 ± 0.04 eV
reaction energy: 0.59 ± 0.04 eV

* * *

reactant: O=CC(=O)C(F)(Cl)CCO
product: O=C[C@@]1(O)OCC[C@]1(F)Cl
barrier: 1.52 ± 0.03 eV
reaction energy: -0.55 ± 0.03 eV

reactant: O=CC(=O)C(F)(Cl)CCO
product: Cl.O=CC(=O)/C(F)=C/CO
barrier: 2.49 ± 0.03 eV
reaction energy: 0.69 ± 0.03 eV

reactant: O=CC(=O)C(F)(Cl)CCO
product: O[C]C(F)(Cl)CCO.[C-]#[O+]
barrier: 2.57 ± 0.03 eV
reaction energy: 2.06 ± 0.03 eV

reactant: O=CC(=O)C(F)(Cl)CCO
product: O=C[C@@]1(O)OCC[C@@]1(F)Cl
barrier: 2.83 ± 0.03 eV
reaction energy: -0.52 ± 0.03 eV

reactant: O=CC(=O)C(F)(Cl)CCO
product: C=CC(F)(Cl)C(=O)C=O.O
barrier: 3.05 ± 0.03 eV
reaction energy: 0.65 ± 0.03 eV

reactant: O=CC(=O)C(F)(Cl)CCO
product: C=O.CC(F)(Cl)C(=O)C=O
barrier: 4.18 ± 0.03 eV
reaction energy: 0.76 ± 0.03 eV

* * *

reactant: C[C@@H](N)C(=O)[C@@H]1C=N1
product: [C-]#[N+]CC(=O)C(C)N
barrier: 1.83 ± 0.02 eV
reaction energy: -0.69 ± 0.02 eV

reactant: C[C@@H](N)C(=O)[C@@H]1C=N1
product: CC(N)C(=O)CC#N
barrier: 1.86 ± 0.09 eV
reaction energy: -1.73 ± 0.02 eV

reactant: C[C@@H](N)C(=O)[C@@H]1C=N1
product: CC1[NH2+]C=NC=C1[O-]
barrier: 2.35 ± 0.03 eV
reaction energy: 0.05 ± 0.03 eV

reactant: C[C@@H](N)C(=O)[C@@H]1C=N1
product: C/C(N)=C(/[O-])C1C=[NH+]1
barrier: 2.60 ± 0.03 eV
reaction energy: 1.70 ± 0.09 eV

reactant: C[C@@H](N)C(=O)[C@@H]1C=N1
product: CC(N)/C(O)=C1C=N/1
barrier: 3.14 ± 0.02 eV
reaction energy: 1.02 ± 0.03 eV

reactant: C[C@@H](N)C(=O)[C@@H]1C=N1
product: C/C(N)=C(\O)C1C=N1
barrier: 3.22 ± 0.03 eV
reaction energy: 0.44 ± 0.02 eV

* * *

reactant: CC(N)(O)OC#CO
product: CC(N)=O.O=C=CO
barrier: 0.40 ± 0.02 eV
reaction energy: -1.24 ± 0.03 eV

reactant: CC(N)(O)OC#CO
product: CC(N)=O.OC#CO
barrier: 0.77 ± 0.02 eV
reaction energy: 0.03 ± 0.02 eV

reactant: CC(N)(O)OC#CO
product: CC(=O)OC#CO.N
barrier: 1.69 ± 0.02 eV
reaction energy: 0.11 ± 0.02 eV

* * *

reactant: NC(O)COc1ccccc1
product: N.O=CCOc1ccccc1
barrier: 1.90 ± 0.03 eV
reaction energy: 0.65 ± 0.03 eV

reactant: NC(O)COc1ccccc1
product: N=CCOc1ccccc1.O
barrier: 2.58 ± 0.03 eV